Fam trips - agent registration form
Fam trips will take place after StudyWorld Manchester 2025. Read the trip descriptions carefully before applying for a place. 

> Check the available Fam trips and decide which you would like to attend 

Only one agent per organisation may apply for a trip. 

Please note that completing this application form does not confirm your place on the trip. The fam trip coordinators will review your application and English UK will then confirm if you have been accepted. 

Next comes calculated results. The page continues afterwards.
+++
Isomers, calculated energies in kcal/mol (electronic energies, gas phase; best shapes found; machine-learned potential)

| isomer | energy |
|---|---|
| COC(C(C)=S)C(C)(C)N | 0.0 |
| CO[C@@]1(C(C)(C)N)S[C@@H]1C | 0.0 |
| COC(C)(C=S)C(C)(C)N | 4.4 ± 0.7 |
| CO/C(=C(/C)S)C(C)(C)N | 5.7 ± 0.7 |
| C=CC(S)(OC)C(C)(C)N | 6.2 ± 0.7 |

---

| isomer | energy |
|---|---|
| CNN1CCNC1C | 0.0 |
| CNN1CCNCC1 | 0.7 ± 0.6 |
| C=CN(CCN)NC | 12.5 ± 0.6 |

---

| isomer | energy |
|---|---|
| N#C/C=N\C(N)=O | 0.0 |
| C=NC(=O)NC#N | 8.9 ± 0.5 |
| N#CCN1NC1=O | 50.3 ± 0.5 |
| N#CCN=C=NO | 63.9 ± 0.5 |
| N#CC/N=C1\NO1 | 70.6 ± 0.5 |

---

| isomer | energy |
|---|---|
| C=C/C=C/C=C | 0.0 |
| C=C/C=C\C=C | 1.4 ± 0.2 |
| C=CC1C=CC1 | 16.4 ± 0.2 |
| C1=C[C@H]2CC[C@@H]12 | 21.6 ± 0.2 |
| C1[C@H]2C[C@H]3[C@@H]1[C@@H]23 | 27.8 ± 0.2 |
| C[C@H]1[C@H]2C=C[C@@H]12 | 32.7 ± 0.3 |

---

| isomer | energy |
|---|---|
| CCCC(S)OC | 0.0 |
| CCC(CS)OC | 0.7 ± 0.5 |
| COCC(C)CS | 1.4 ± 0.5 |

---

| isomer | energy |
|---|---|
| CC1COC(Br)=NC1=O | 0.0 |
| C=C/C(=N\C(=O)Br)OC | 11.1 ± 0.6 |
| COC1=NC(Br)OC=C1 | 13.3 ± 0.6 |
| COC1=CCOC(Br)=N1 | 27.2 ± 0.6 |
| CO[C@@]12C=CO[C@]1(Br)N2 | 50.0 ± 0.7 |

---

| isomer | energy |
|---|---|
| COC1=CCN[C@@H](C)[C@@H]1C | 0.0 |
| C/C=N/CC/C(=C\C)OC | 15.8 ± 0.7 |
| C/C=C(C)/C(=C\CN)OC | 16.3 ± 0.7 |

---

| isomer | energy |
|---|---|
| CC(=N)/N=C\F | 0.0 |
| CC1(CF)N=N1 | 34.7 ± 0.4 |
| C=C1NNC1F | 43.1 ± 0.4 |
| C[C@@]12NN1[C@@H]2F | 58.5 ± 0.4 |
| CC1=[NH+][N-]C1F | 66.7 ± 0.5 |
| CC12[NH2+]N1[C-]2F | 113.8 ± 0.4 |

---

| isomer | energy |
|---|---|
| C=C=CC(=S)ON | 0.0 |
| CC#CC(=S)ON | 0.8 ± 0.5 |
| C=C=C=C(S)ON | 24.6 ± 0.5 |

---

| isomer | energy |
|---|---|
| N#CC(=C=O)CC(=O)Cl | 0.0 |
| C=C(C#N)C(=O)C(=O)Cl | 4.3 ± 0.6 |
| N#CC(=C=O)/C=C(\O)Cl | 14.0 ± 0.6 |
| N#CC1=CC(O)(Cl)C1=O | 17.8 ± 0.6 |
| N#CC1(Cl)C=C(O)C1=O | 17.9 ± 0.6 |
| N#C[C@@H]1C(=O)[C@@]2(Cl)O[C@@H]12 | 39.0 ± 0.6 |
+++

Once you have been accepted onto a Fam trip the trip co-ordinator will provide you with the full trip itinerary.

What follows is numbers from a calculation that someone left in the text.
Computed reactant, transition state and product (gas phase, electronic energies; ±0.03 eV)

Fc1ccc(C2C=CC2)cc1 → C=C/C=C/c1ccc(F)cc1 (ring opening)

Start (Å)
C -0.6 -1.0 2.1
C 0.5 -1.7 2.4
C 1.5 -0.7 1.7
C 0.2 0.1 1.4
C -0.1 0.4 -0.0
C -0.0 1.6 -0.6
C -0.3 1.9 -1.9
C -0.6 0.8 -2.7
F -0.9 1.1 -4.0
C -0.7 -0.4 -2.2
C -0.5 -0.7 -0.9
H -1.6 -1.2 2.3
H 0.7 -2.7 2.9
H 2.0 -1.1 0.8
H 2.2 -0.2 2.4
H 0.1 1.0 2.0
H 0.2 2.5 0.1
H -0.2 2.9 -2.3
H -1.0 -1.2 -2.9
H -0.6 -1.7 -0.5

Saddle point (Å), 1.23 eV above the start
C -0.4 -0.8 2.1
C 0.4 -1.7 2.6
C 1.5 -1.7 1.7
C 0.4 0.0 1.2
C -0.1 0.4 -0.2
C -1.1 -0.2 -0.8
C -1.5 0.2 -2.1
C -0.9 1.3 -2.7
F -1.3 1.7 -3.9
C 0.2 2.0 -2.1
C 0.6 1.5 -0.8
H -1.5 -0.6 2.2
H 0.3 -2.2 3.6
H 1.4 -2.0 0.7
H 2.6 -1.8 2.1
H 1.2 0.6 1.6
H -1.6 -1.1 -0.4
H -2.3 -0.3 -2.6
H 0.6 2.8 -2.6
H 1.4 2.0 -0.3

Product (Å), -0.49 eV from the start
C 0.1 -1.1 1.6
C 0.8 -1.7 2.7
C 2.1 -2.0 2.6
C 0.6 -0.2 0.7
C -0.1 0.4 -0.5
C -1.3 -0.1 -1.0
C -2.0 0.5 -2.0
C -1.4 1.6 -2.6
F -2.1 2.2 -3.6
C -0.3 2.2 -2.1
C 0.4 1.6 -1.0
H -1.0 -1.3 1.5
H 0.3 -1.9 3.6
H 2.7 -1.8 1.7
H 2.6 -2.4 3.5
H 1.6 0.1 0.8
H -1.7 -1.1 -0.6
H -2.9 0.1 -2.5
H 0.1 3.1 -2.6
H 1.3 2.0 -0.7

Bond lengths, start to saddle to product (Å; atoms in order): C3–C4 1.58, 2.15, 3.04

Please note you must be registered to attend StudyWorld Manchester to attend a fam trip.
Agent details
First Name*
Last Name*
Job title*
Organisation name*
Year agency was established*
Number of staff members*
How many students has your agency sent to study in the UK in the past year?*
Do you send individual students, groups or both?*
Do you work with adults or juniors or both?*
Where do most of your students come from? (Primary market)*
Brief organisation description*
Fam trip information
Which fam trip would you like to attend? (first choice)*
Which fam trip would you like to attend? (second choice)*
Terms and conditions
Fam trips are fact-finding educational trips, only for agents who wish to do serious business with the participating institutions. If you are selected to attend a fam trip, you agree to attend all functions on the trip itinerary and visit all participating institutions. Failure to do so may result in you being charged an additional fee.  
Space is limited on the trips and only one representative per agency may attend a trip.  
Allocation of a fam trip place is at the sole discretion of the participating institutions.  
English UK and fam trip hosts reserve the right, at their sole discretion, to reject an application without assigning a reason.  
The fam trip host will confirm with you what is included in the fam trip. Unless expressly stated fam trips do not include meals not detailed in the trip itinerary, tips, laundry, phone and internet access charges, optional excursions, insurance, mini-bar, alcohol, beverages, excess baggage and items of a purely personal nature.  

Personal data  
We are committed to protecting your privacy and your personal data. We want you to fully benefit from the events and activities we organise and be clear about how and why we process your personal data and endeavour to keep it safe. Your personal data will not be retained for longer than is necessary for the relevant purposes as set out in our Privacy Policy. You can ask us about your personal data at any time. You can also withdraw the consent to use your personal data at any time. Please be aware that a withdrawal of consent before the start of this event will incur a full event cancellation and cancellation fees as noted in these Terms and Conditions.  
Media waiver  
Fam trip hosts reserve the right to photograph and record the event. Participants may request for their image or video footage of them not to be used for future promotion of English UK and the UK English language teaching sector.   
Itinerary changes  
Fam trip hosts reserve the right to change the itinerary whenever local conditions render it advisable or necessary. Where those conditions are beyond their control fam trip hosts will not be responsible for any loss, expense or inconvenience caused because of the changes.  
Transfer of bookings  
We can transfer your fam trip booking to another eligible delegate within your organisation at any time up to five working days before the event. You must inform us of any transfer in writing.  

(simulation data from elsewhere)
Calculated reactions, lowest barriers found (gas phase, no zero-point energy; relative to separate molecules; products apart, ions in contact; from a machine-learned potential)

reaction, barrier, reaction energy (kcal/mol)
O=c1o[nH]nc1Cl.OCC(Cl)=C=S>>OC1(OCC(Cl)=C=S)ONN=C1Cl,38.6 ± 0.9,1.2 ± 0.9
O=c1o[nH]nc1Cl.OCC(Cl)=C=S>>O=C(OCC(Cl)=C=S)/C(Cl)=N\NO,39.8 ± 0.9,-1.3 ± 0.9
O=c1o[nH]nc1Cl.OCC(Cl)=C=S>>O/C=C(\Cl)C(=S)C1(O)ONN=C1Cl,45.8 ± 0.9,-19.4 ± 0.9
CC(=O)OC1C=C(N)C1>>C=C(N)/C=C/OC(C)=O,31.6 ± 0.6,-5.8 ± 0.6
CC(=O)OC1C=C(N)C1>>CC(=O)OC1(N)C=CC1,32.9 ± 0.7,3.3 ± 0.6
CC(=O)OC1C=C(N)C1>>C=C(O)OC1C=C(N)C1,73.3 ± 0.6,25.4 ± 0.6
CC(=O)OC1C=C(N)C1>>CC(=O)OC(C)C=C=N,92.2 ± 0.6,0.2 ± 0.6
CCN(S)OCS>>CCN=S.OCS,38.0 ± 0.5,-4.7 ± 2.1
CCN(S)OCS>>CCN=[SH+].[O-]CS,43.6 ± 2.1,38.9 ± 2.1
CCN(S)OCS>>C=O.CCN=[SH+].[SH-],45.8 ± 2.1,38.6 ± 2.1
CCN(S)OCS>>C=S.CCN(O)S,46.0 ± 0.5,19.9 ± 0.5
C[C@@]12NN1[C@@H]2F>>CC(=N)/N=C\F,28.3 ± 0.5,-58.5 ± 0.4
C[C@@]12NN1[C@@H]2F>>CC1(CF)N=N1,39.4 ± 0.4,-23.8 ± 0.4
C[C@@]12NN1[C@@H]2F>>CC1=[NH+][N-]C1F,48.7 ± 2.1,8.2 ± 0.5
C[C@@]12NN1[C@@H]2F>>CC12[NH2+]N1[C-]2F,63.1 ± 0.4,55.3 ± 0.4
C[C@@]12NN1[C@@H]2F>>C=C1NNC1F,69.8 ± 0.5,-15.4 ± 0.4

Cancellation by you 
If you wish to cancel your attendance on a fam trip, you must inform us in writing. If you cancel after your place has been confirmed, you may be charged a cancellation fee. You will be made aware of this before registering. If you transfer your attendance to a different fam trip, you may be charged the cancellation fee if a suitable replacement is not found to replace you on your original trip.   

Dates & cancellation by organiser  
In the event of a major disaster which prevents the fam trip from taking place on the dates previously notified, every effort will be made to reschedule the trip. If an alternative date is found English UK and the Fam trip hosts reserves the right to change the dates.   
Only under exceptional circumstances, where the number of delegates is too low to make the fam trip viable or other unforeseen circumstances, will a fam trip need to be cancelled. In this case we will endeavour to provide at least four weeks’ notice. 
In the above cases English UK, or the fam trip hosts, are not liable for any loss or consequential loss, for example, travel or hotel costs incurred due to changed arrangements.   
I accept the terms and conditions*
Full name